Data.
____________
Computed reactant, transition state and product (gas phase, no zero-point energy; from a machine-learned potential, ±3 kJ/mol)

CC1(OP)CC12CC2 → CC(=O)C1(CP)CC1

Reactant (Å):
C -1.1 -1.1 -1.2
C -0.5 -0.3 -0.1
O -0.6 -0.8 1.2
P -2.1 -0.7 2.0
C -0.6 1.3 -0.2
C 0.7 0.5 -0.3
C 1.8 0.5 -1.2
C 2.0 0.6 0.3
H -2.2 -1.2 -1.0
H -1.0 -0.6 -2.1
H -0.7 -2.1 -1.2
H -2.2 -1.9 2.5
H -1.7 -0.1 3.2
H -1.1 1.7 -1.0
H -0.8 1.8 0.8
H 2.1 1.3 -1.8
H 2.1 -0.5 -1.7
H 2.4 -0.3 0.8
H 2.4 1.5 0.7

Transition state (Å), 186 kJ/mol above it:
C -0.5 -1.7 -1.5
C -0.4 -0.9 -0.2
O -1.2 -1.3 0.8
P -1.7 -0.2 1.9
C -0.9 1.4 0.2
C 0.2 0.5 -0.2
C 1.4 0.8 -1.0
C 1.6 0.6 0.4
H -1.5 -1.7 -1.9
H 0.2 -1.4 -2.2
H -0.3 -2.8 -1.2
H -2.0 -1.2 2.8
H -0.6 0.2 2.6
H -1.7 1.6 -0.5
H -0.7 2.2 1.0
H 1.4 1.8 -1.4
H 1.7 0.1 -1.7
H 2.1 -0.3 0.8
H 1.7 1.5 1.1

Product (Å), at -116 kJ/mol:
C 0.3 -2.1 -0.9
C -0.6 -1.0 -0.6
O -1.8 -1.2 -0.6
P -1.8 0.8 2.1
C -1.2 1.3 0.4
C -0.1 0.3 -0.2
C 0.9 1.0 -1.1
C 1.3 0.5 0.3
H -0.2 -2.8 -1.6
H 1.2 -1.7 -1.5
H 0.7 -2.6 -0.0
H -1.9 -0.6 1.9
H -0.5 0.7 2.7
H -2.1 1.3 -0.2
H -0.8 2.3 0.5
H 0.8 2.0 -1.2
H 1.3 0.4 -1.9
H 1.9 -0.4 0.4
H 1.4 1.2 1.1

Bond lengths, start to saddle to product (Å; atoms in order): C2-C5 1.52, 2.38, 2.53; O3-P4 1.65, 1.66, 3.45; P4-C5 3.24, 2.43, 1.85


C=C1C=CSC=C1C → CC1=C2C=CSC1C2 (ring closure (ring of 4))

Reactant (Å):
C 0.5 -1.1 -1.5
C 0.4 -0.2 -0.6
C 1.4 0.9 -0.7
C 1.5 2.0 0.1
S 0.5 2.2 1.5
C -0.5 0.8 1.4
C -0.5 -0.2 0.5
C -1.5 -1.3 0.6
H 1.2 -1.1 -2.3
H -0.2 -2.0 -1.5
H 2.1 0.9 -1.5
H 2.2 2.8 0.0
H -1.3 0.8 2.2
H -2.1 -1.3 -0.3
H -2.2 -1.2 1.4
H -1.0 -2.2 0.7

Transition state (Å), 350 kJ/mol above it:
C 1.4 -1.3 0.2
C 0.5 -0.6 -0.7
C 0.9 0.7 -1.3
C 1.2 1.6 -0.3
S 1.0 1.3 1.4
C 0.0 -0.3 1.4
C -0.7 -0.5 0.1
C -2.1 -0.3 -0.2
H 2.4 -1.0 0.3
H 1.1 -2.3 0.6
H 1.0 0.9 -2.3
H 1.6 2.6 -0.6
H -0.4 -0.4 2.4
H -2.2 0.4 -1.0
H -2.7 0.2 0.7
H -2.6 -1.2 -0.4

Product (Å), at 255 kJ/mol:
C 1.3 -1.3 0.4
C 0.4 -0.7 -0.8
C 0.9 0.6 -1.3
C 1.0 1.5 -0.3
S 0.7 1.2 1.4
C 0.2 -0.6 1.3
C -0.7 -0.6 0.0
C -2.1 -0.0 -0.2
H 2.3 -0.9 0.5
H 1.2 -2.3 0.4
H 1.1 0.8 -2.4
H 1.5 2.5 -0.5
H -0.1 -0.9 2.3
H -2.2 0.3 -1.2
H -2.2 0.9 0.4
H -2.9 -0.7 0.1

Changing bonds at start, saddle and product (Å; atoms numbered as listed): C1-C6 3.70, 2.04, 1.55


CN(S)CCCCCF → C[NH+]([S-])CCCCCF ([1,2] hydrogen shift)

Reactant (Å):
C -3.0 -0.1 -1.1
N -2.2 1.1 -0.7
S -2.8 2.4 -1.6
C -0.8 0.9 -0.8
C -0.2 -0.1 0.2
C 1.3 -0.1 0.2
C 1.9 -1.0 1.2
C 3.4 -1.0 1.2
F 3.9 0.2 1.5
H -4.0 0.1 -0.9
H -2.7 -0.9 -0.4
H -2.8 -0.5 -2.1
H -3.2 3.2 -0.6
H -0.3 1.8 -0.7
H -0.5 0.5 -1.8
H -0.6 0.3 1.2
H -0.6 -1.1 0.1
H 1.7 0.9 0.3
H 1.6 -0.5 -0.8
H 1.5 -0.7 2.2
H 1.5 -2.0 1.1
H 3.8 -1.3 0.3
H 3.8 -1.7 2.0

Transition state (Å), 155 kJ/mol above it:
C -3.0 -0.1 -1.0
N -2.2 1.1 -0.8
S -2.8 2.4 -2.0
C -0.8 0.9 -0.9
C -0.2 -0.0 0.2
C 1.3 -0.0 0.2
C 1.9 -0.9 1.3
C 3.4 -1.0 1.3
F 3.9 0.3 1.6
H -4.1 0.1 -1.0
H -2.8 -0.9 -0.2
H -2.8 -0.6 -2.0
H -2.8 2.2 -0.5
H -0.3 1.9 -0.8
H -0.5 0.5 -1.9
H -0.6 0.3 1.2
H -0.6 -1.0 0.1
H 1.7 1.0 0.3
H 1.6 -0.4 -0.8
H 1.5 -0.6 2.3
H 1.5 -2.0 1.1
H 3.8 -1.3 0.3
H 3.7 -1.6 2.0

Product (Å), at 24 kJ/mol:
C -3.0 -0.1 -1.0
N -2.2 1.1 -0.9
S -2.7 2.3 -2.2
C -0.8 0.9 -0.9
C -0.3 0.0 0.2
C 1.3 -0.0 0.2
C 1.8 -0.9 1.3
C 3.3 -0.9 1.3
F 3.8 0.3 1.6
H -4.1 0.2 -1.0
H -2.8 -0.8 -0.2
H -2.8 -0.6 -2.0
H -2.5 1.6 -0.0
H -0.3 1.9 -0.9
H -0.6 0.5 -1.9
H -0.6 0.4 1.1
H -0.6 -1.0 0.1
H 1.7 1.0 0.3
H 1.6 -0.4 -0.8
H 1.5 -0.6 2.3
H 1.5 -1.9 1.1
H 3.7 -1.2 0.3
H 3.7 -1.6 2.1
____________

Task.
Copy the lines further up exactly.

Answer.
Computed reactant, transition state and product (gas phase, no zero-point energy; from a machine-learned potential, ±3 kJ/mol)

CC1(OP)CC12CC2 → CC(=O)C1(CP)CC1

Reactant (Å):
C -1.1 -1.1 -1.2
C -0.5 -0.3 -0.1
O -0.6 -0.8 1.2
P -2.1 -0.7 2.0
C -0.6 1.3 -0.2
C 0.7 0.5 -0.3
C 1.8 0.5 -1.2
C 2.0 0.6 0.3
H -2.2 -1.2 -1.0
H -1.0 -0.6 -2.1
H -0.7 -2.1 -1.2
H -2.2 -1.9 2.5
H -1.7 -0.1 3.2
H -1.1 1.7 -1.0
H -0.8 1.8 0.8
H 2.1 1.3 -1.8
H 2.1 -0.5 -1.7
H 2.4 -0.3 0.8
H 2.4 1.5 0.7

Transition state (Å), 186 kJ/mol above it:
C -0.5 -1.7 -1.5
C -0.4 -0.9 -0.2
O -1.2 -1.3 0.8
P -1.7 -0.2 1.9
C -0.9 1.4 0.2
C 0.2 0.5 -0.2
C 1.4 0.8 -1.0
C 1.6 0.6 0.4
H -1.5 -1.7 -1.9
H 0.2 -1.4 -2.2
H -0.3 -2.8 -1.2
H -2.0 -1.2 2.8
H -0.6 0.2 2.6
H -1.7 1.6 -0.5
H -0.7 2.2 1.0
H 1.4 1.8 -1.4
H 1.7 0.1 -1.7
H 2.1 -0.3 0.8
H 1.7 1.5 1.1

Product (Å), at -116 kJ/mol:
C 0.3 -2.1 -0.9
C -0.6 -1.0 -0.6
O -1.8 -1.2 -0.6
P -1.8 0.8 2.1
C -1.2 1.3 0.4
C -0.1 0.3 -0.2
C 0.9 1.0 -1.1
C 1.3 0.5 0.3
H -0.2 -2.8 -1.6
H 1.2 -1.7 -1.5
H 0.7 -2.6 -0.0
H -1.9 -0.6 1.9
H -0.5 0.7 2.7
H -2.1 1.3 -0.2
H -0.8 2.3 0.5
H 0.8 2.0 -1.2
H 1.3 0.4 -1.9
H 1.9 -0.4 0.4
H 1.4 1.2 1.1

Bond lengths, start to saddle to product (Å; atoms in order): C2-C5 1.52, 2.38, 2.53; O3-P4 1.65, 1.66, 3.45; P4-C5 3.24, 2.43, 1.85


C=C1C=CSC=C1C → CC1=C2C=CSC1C2 (ring closure (ring of 4))

Reactant (Å):
C 0.5 -1.1 -1.5
C 0.4 -0.2 -0.6
C 1.4 0.9 -0.7
C 1.5 2.0 0.1
S 0.5 2.2 1.5
C -0.5 0.8 1.4
C -0.5 -0.2 0.5
C -1.5 -1.3 0.6
H 1.2 -1.1 -2.3
H -0.2 -2.0 -1.5
H 2.1 0.9 -1.5
H 2.2 2.8 0.0
H -1.3 0.8 2.2
H -2.1 -1.3 -0.3
H -2.2 -1.2 1.4
H -1.0 -2.2 0.7

Transition state (Å), 350 kJ/mol above it:
C 1.4 -1.3 0.2
C 0.5 -0.6 -0.7
C 0.9 0.7 -1.3
C 1.2 1.6 -0.3
S 1.0 1.3 1.4
C 0.0 -0.3 1.4
C -0.7 -0.5 0.1
C -2.1 -0.3 -0.2
H 2.4 -1.0 0.3
H 1.1 -2.3 0.6
H 1.0 0.9 -2.3
H 1.6 2.6 -0.6
H -0.4 -0.4 2.4
H -2.2 0.4 -1.0
H -2.7 0.2 0.7
H -2.6 -1.2 -0.4

Product (Å), at 255 kJ/mol:
C 1.3 -1.3 0.4
C 0.4 -0.7 -0.8
C 0.9 0.6 -1.3
C 1.0 1.5 -0.3
S 0.7 1.2 1.4
C 0.2 -0.6 1.3
C -0.7 -0.6 0.0
C -2.1 -0.0 -0.2
H 2.3 -0.9 0.5
H 1.2 -2.3 0.4
H 1.1 0.8 -2.4
H 1.5 2.5 -0.5
H -0.1 -0.9 2.3
H -2.2 0.3 -1.2
H -2.2 0.9 0.4
H -2.9 -0.7 0.1

Changing bonds at start, saddle and product (Å; atoms numbered as listed): C1-C6 3.70, 2.04, 1.55


CN(S)CCCCCF → C[NH+]([S-])CCCCCF ([1,2] hydrogen shift)

Reactant (Å):
C -3.0 -0.1 -1.1
N -2.2 1.1 -0.7
S -2.8 2.4 -1.6
C -0.8 0.9 -0.8
C -0.2 -0.1 0.2
C 1.3 -0.1 0.2
C 1.9 -1.0 1.2
C 3.4 -1.0 1.2
F 3.9 0.2 1.5
H -4.0 0.1 -0.9
H -2.7 -0.9 -0.4
H -2.8 -0.5 -2.1
H -3.2 3.2 -0.6
H -0.3 1.8 -0.7
H -0.5 0.5 -1.8
H -0.6 0.3 1.2
H -0.6 -1.1 0.1
H 1.7 0.9 0.3
H 1.6 -0.5 -0.8
H 1.5 -0.7 2.2
H 1.5 -2.0 1.1
H 3.8 -1.3 0.3
H 3.8 -1.7 2.0

Transition state (Å), 155 kJ/mol above it:
C -3.0 -0.1 -1.0
N -2.2 1.1 -0.8
S -2.8 2.4 -2.0
C -0.8 0.9 -0.9
C -0.2 -0.0 0.2
C 1.3 -0.0 0.2
C 1.9 -0.9 1.3
C 3.4 -1.0 1.3
F 3.9 0.3 1.6
H -4.1 0.1 -1.0
H -2.8 -0.9 -0.2
H -2.8 -0.6 -2.0
H -2.8 2.2 -0.5
H -0.3 1.9 -0.8
H -0.5 0.5 -1.9
H -0.6 0.3 1.2
H -0.6 -1.0 0.1
H 1.7 1.0 0.3
H 1.6 -0.4 -0.8
H 1.5 -0.6 2.3
H 1.5 -2.0 1.1
H 3.8 -1.3 0.3
H 3.7 -1.6 2.0

Product (Å), at 24 kJ/mol:
C -3.0 -0.1 -1.0
N -2.2 1.1 -0.9
S -2.7 2.3 -2.2
C -0.8 0.9 -0.9
C -0.3 0.0 0.2
C 1.3 -0.0 0.2
C 1.8 -0.9 1.3
C 3.3 -0.9 1.3
F 3.8 0.3 1.6
H -4.1 0.2 -1.0
H -2.8 -0.8 -0.2
H -2.8 -0.6 -2.0
H -2.5 1.6 -0.0
H -0.3 1.9 -0.9
H -0.6 0.5 -1.9
H -0.6 0.4 1.1
H -0.6 -1.0 0.1
H 1.7 1.0 0.3
H 1.6 -0.4 -0.8
H 1.5 -0.6 2.3
H 1.5 -1.9 1.1
H 3.7 -1.2 0.3
H 3.7 -1.6 2.1

Tuesday, May 3, 2011


My friend said on her blog today (which you can find here) that if were all totally honest with how hard life is sometimes and the emotions that we go through, then we could all encourage each other better. Because let's face it: we live in a broken world. And I am a broken person. And sometimes, life is just hard.

So here it is. With all this talk of moving and life changes and intentional community, deep down, I am scared to death. The funny thing is that I am not really phased by the fact that our vision might bomb and we will be back to square one. I am not even scared about living in the same apartment or house with other people (after all, I grew up in a family of 9, so how hard can it really be?). I know there will be challenges and hard times and misunderstandings and disagreements, but I know that these things can all be worked out and we will all be the better for it. So I can't even say that I am scared by the inevitability of those things.

Sometimes I feel like being a Missionary Kid is more of a curse than a blessing. All the moving and transitions and leaving loved ones behind does something to you. Saying goodbye to someone you love, knowing that you will never see them again, does something to you.
It has caused me to hate moving more than anything in the world. I emotionally withdraw from people when I know I am leaving, since it's easier than saying goodbye. I have few friends, but the friends I do have are closer to me than my own siblings. I struggle with change, transition, and anything that threatens to disrupt my "safe" and predictable life.

So the thought of leaving this home that we have made here in this apartment, with our close friends surrounding us, is breaking my heart. I feel like if we leave, we are going to lose everything, which I can't bear the thought of. But if we stay, will anything change? We have been waiting it out here hoping that someone else would be the one to be the one to move on and naturally disperse the group. Praying that it would not have to be us. Please don't let it be us.

I can't picture our life without our friends here making it complete. God give us wisdom to know what to do.

[Just a note in case anyone out there is wondering what on earth happened to my daughter Lexi, and why I haven't talked about her in so long, I have two words for you: Teething and Tantrums. Apparently, the two work in tandem.]


  1. I completely understand where you're coming from with this post. I've been struggling with this some lately myself as we're gearing up for the move. For some reason, I thought I was doing alright with the goodbyes because I was preparing for them and I knew when and where they were going to happen. There was some measure of control. Then this week I find out that one of my best friends here is moving in two weeks. It was so sudden, and it's just completely taken me for a loop. I've found myself wanting to not pour myself so much into my friendships the next time around just because I don't want the hurt all over again, but I know that's not the way it works. Sometimes it's the grief that shows us how beautiful something has been.

  2. Thank you, friend. Your words have encouraged me greatly this morning. :)
